8 Sep 2014
Caspar Walsh on nature, writing and community

Caspar Walsh‘s childhood combined “experience of nature, of writing, rehabilitation from crime, drugs and alcohol, and generally a pretty dysfunctional upbringing”. “I had these three things which were nature, writing and community” he told me. After years as a professional writer, he had what he calls his “aha moment” and thought “maybe I can bring these things together to create something really unique to me in terms of my own life journey and could possibly offer something to help other people”. And so the award-winning charity Write to Freedom was born. Our conversation took place in a wood on the Dartington estate (if you listen to the podcast you’ll hear a steam train in the distance).
Your book ‘Criminal’ tells the story of your very dysfunctional childhood. Did it include access to nature? What role did nature play in your childhood and how did you experience the absence of it, I suppose?
I grew up in London but I also went to schools in the countryside, a very fractured financial upbringing in terms of money for boarding school, then no money. I went to a boarding school called Summerhill which was very much in the countryside, so I had a very strong connection to nature there, and then I would come back to the city in the holidays and London is full of parks, so I was sniffing out trees at any opportunity. I’d be straight up a tree and I’d often sit in it, and I found that was a place where I didn’t have to deal with any adults or any of the stuff that was going on around me.
It wasn’t a conscious thought, it’s only on reflection that I realised what I was doing. It wasn’t “I’m going up a tree because I’m feeling stressed”. I’d just go up a tree like a monkey and sit up there and feel peaceful. I have lots of memories of being in the boughs of trees and looking at people who didn’t know I was looking at them.
There was a real mix of what I call concrete and chlorophyll. I had my green fix in the country and then would be in London, and when I was in London and it all got too much I would scoot off to a park or a garden where I could get some solace.
A lot of the work that you do now is working particularly with young men. What do you observe in a lot of particularly urban young men and the culture that they grow up in now, and what the relationship with nature is to that culture?
We go into prisons or probation or the youth offending teams and as part of our assessment process we have an interview and a written assessment. One of the questions on that is “what’s your experience of nature?” Some of them will say nothing, but then you realise that they used to hang out in parks. There’s some kind of a connection. They may not necessarily have been drawn to it or felt that it was a real need, but they knew they had that thing and there was usually a camping trip story when they went off with school.
In terms of them coming on the courses we run up on Dartmoor and on the coast in South Devon, it’s really interesting. A lot of them come from a prison, they get released on license, so they leave this very municipal environment, a very concrete-driven environment and they get on the motorway, the M5, then the A38 then they get off at Maniton and are on this little country road.
It’s a progression of dropping into the countryside and you end up with these big walls covered in moss and trees overhanging and into the site we use, Heathercombe. Generally what they say is they feel like they’re in a horror movie. Their experience of that kind of nature, the non-urban-park type nature, is this is what you’ve seen in movies, that there’s a werewolf somewhere and you’re going to get eaten.
In terms of the impact on them, it’s profound. They come into that space a bit shaken up and a bit wide eyed. Half of what I do with them, or should say don’t do, is just let nature run its course. She, it, whatever it is, works on them and softens them up so I don’t have to do all the work.
So Blair Witch Project had probably a worse impact on a generation’s understanding of immersion in nature than anything else?
Yeah, I think Blair Witch Project had an impact on me for a while, I was worried about going into the woods and seeing things hanging from trees. I think the Blair Witch Project is the Jaws of the noughties, the land-based Jaws in terms of the impact it had on us.
One of the other things we work with them on is around tracking and connecting with nature and opening the senses to nature. We work with them and allow them to use their experience what it is to be on alert and intuition in an urban environment in terms of being hunted, there’s this big thing about hunting. They are generally predated upon either by pimps or bigger dealers or rival gangs. They’re literally being hunted on the streets. So we allow them to engage in that energy – you’re in an environment so connect to those senses and you’ll be able to tune into this environment and it works every time.
If you’re experience of nature that it is scary and dangerous and you’re actually safer among bricks and concrete and X-boxes and streets, what does that do to people?
In nature?
How does it change how they develop? What does it do to young men who have grown up with this being their view of the world?
It’s based on the world being a threatening place to live. We’re putting them in a natural environment that they feel threatened by, and the process that we are inviting them to step into is seeing that nature is a resource and an ally to them, and that’s not something that just happens by us sitting down and saying “it’s an ally to you, it’s great, everything’s fine”. They generally have to have at least a weekend with us to get to the end of it and think “you know what, I feel quite good in this space, it’s alright”.
We don’t have any apex predators particularly in this country. We’ve got things that can kill us but … interestingly their relationship to insects and bugs and stuff, these big heavy-duty gangsters that wield blades, they’re literally jumping into people’s laps when they see a wasp or a spider.
So it has an impact on them because it’s like growing up in a war zone. That was my experience, it was like growing up in a war zone .. that I’m under threat constantly so I have to check and see what’s going on. I’m sitting opposite you – you seem like a nice guy but you could turn at any minute so I’m constantly tuning in thinking is this going to kick off. So it is very much about changing that relationship so that nature becomes an ally and a friend and something they can go to and trust.
What kind of impact do you see that that has on them, that nature immersion? Do you have any stories of people who’ve been through that experience and the kind of impact it’s had?
It’s that thing of the difference between empirical and anecdotal evidence. It’s all anecdotal as far as I’m concerned, we’re working on building an evidence base that this really works. The first impact that I see is a real softening. At the end of the weekend you can see that there’s been a holding or a tightening or aggression, fear basically on their face and that really softens and eases up.
I’m still in touch with two of the lads from the first weekend in 2008 that we ran on Dartmoor. We’re in sporadic contact but they’re there. The fact that they’re still in touch and that they communicate with me through Facebook or text messages says that there was an impact for them. There was a guy who lives in Portsmouth who said that it was a life-changing experience for him. I’m very wary about how much somebody might big up their experience because it’s a very heightened experience for them.
Anyone who says “this thing has changed my life”, it’s like, well, ok that’s great, but I think there are other things at play. What we do is not to say this to bodies and funders and organisations is we’re not the Holy Grail and never will be, and even if an individual says this is the thing that turned their life around, this makes us really happy, but you’ve got to have all these other things as well supporting you in your community.
As education becomes more and more focused on results and all of that kind of stuff, and particularly the young men, who aren’t academically gifted just seem to be failed horribly by that, what would be your sense of how we could bring some of the learnings from that, from more exposure to nature and bringing that more into our education system? What would that look like?
This image of not academically bright or not seen as intelligent is based on the framework of the teaching system that we have in this country at the moment, which is primarily whiteboard learning. It’s downloading information. There are a lot of people who are predisposed to that. I don’t know what the learning style is for that. But the learning styles that I work with is kinaesthetic learning so primarily hands-based learning. You have those individuals who really respond to the whiteboard downloading process and they’ll end up in university and they love a lecture and all this information. I never had a thing for that. I always struggled with it because my body needed to move.
In terms of what would we do is that we could either look at a binary split in the education system between the kinaesthetic learning and the non-kinaesthetic learning, assess and identify those individuals and then stream them to those two individual places; or we have a way to bring them both in where you say there are times when you do need to be sitting in the classroom. With the teaching that we do at the weekends, we try to keep the classroom-based teaching to an absolute minimum. There is a whiteboard but I try and stay away from it, or I’ll just literally put some bullet points on the board and talk to that so that they can see what I’m talking about.
I’m amazed, it’s almost medieval. The lack of common sense, intelligence, understanding, empathy from the systems that deliver education. So many people didn’t know that dyslexia is a major way to disengage from the education system. They’re then seen as troubled kids. They get excluded. They get into trouble. That causes more trouble and they end up in prison.
I’ve worked with loads of young men and you can just track that process from being dyslexic and not really being into school to ending up in prison under a major sentence for a really heavy duty crime. For me that was a real revelation because understanding that I’m dyslexic … I grew up with this thing of not being academically bright. I got to the age of 29, 30 before I fully acknowledged that I was intelligent.
~~~
Lowest calculated barriers found (gas phase, electronic energies; relative to separate molecules; ±4 kJ/mol)

**FC1=CC=CC1.O=c1[nH]c(F)no1**

| product | barrier (kJ/mol) | reaction energy (kJ/mol) |
|---|---|---|
| O=c1onc(F)n1C1(F)C=CCC1 | 116 | -94 |
| Fc1noc(O[C@H]2C=CC[C@@H]2F)n1 | 132 | -41 |
| FC1=CCC(Oc2nc(F)no2)C1 | 138 | -44 |
| O=C1N[C@](F)([C@H]2C=CC(F)=C2)NO1 | 139 | -76 |
| O=c1onc(F)n1[C@H]1C=C[C@H](F)C1 | 157 | -86 |
| FC1=NO[C@]2(N1)O[C@@H]1C=C[C@@]2(F)C1 | 163 | 41 |


**C=C(F)OC(N=N)=C(C)C**

| product | barrier (kJ/mol) | reaction energy (kJ/mol) |
|---|---|---|
| C=C(F)O/C(=N/N)C(=C)C | 119 | -18 |
| C=C(F)OC1=NNC1(C)C | 168 | 18 |
| C=C(C)[C@]1(N=N)O[C@@]1(C)F | 222 | 12 |
| CC(C)(C#[N+][NH-])CC(=O)F | 223 | -48 |
| CC1=C(N=N)OC(C)(F)C1 | 369 | -110 |

* * *

Calculated reaction energies (gas phase, electronic energies; ±3 kJ/mol)

**CC1=NC/C(=C/O)C1=S**
* CC1=NCC(C=O)=C1S, energy change 8 kJ/mol
* CC1=C(S)/C(=C\O)C=N1, energy change 24 kJ/mol
* C=C=NC/C(C=S)=C/O, energy change 166 kJ/mol
~~~
Back to the text.
The truth is that the guys that I work with, the young men, they’re all very very bright. They’re just not bright necessarily by other people’s standards. It’s our job to find out where that is. One of the things we do is we say “what’s your genius?” Everybody has a genius. It’s not exclusive to Einstein or Stanley Kubrick or whoever, it’s our job to help discover that, identify it and tell them that, and let them grow into a belief of that.
When young men grow up isolated from nature, what does it do to them? What does it do to us when all we ever see is screens and buses and streets and never experience the wild? When we grow up and have no experience of that, what does it do to us? What bits of our psyche or the way we work in the world are damaged or influenced by that?
It does a lot of things to us. The first response is that it makes me ill. When I lived in Bristol, I’d come back after a weekend in the country and people would say “you’ve got colour in your cheeks”. You see guys coming out of prison and they’re looking quite pale and freaked out, understandably because they’re in a prison environment and have been locked away.
I think it creates a disconnect and there can be a predisposition to panic at that disconnect, to say that there’s something that’s broken in that individual. Our thing as well is that there’s nothing actually wrong with any of them. What’s wrong is what’s going on within the system, and the opportunities that they’ve had. The speed with which they reconnect, not necessarily at a conscious level but an unconscious level, actually physically the blood starts to rise into their cheeks.
We had a guy recently, we were running a project with the Torbay Youth Offending team. They were in group situations, which I don’t really favour any more. I just want to get them outside as quickly as possible because that’s where they want to be. This kid was really disengages in the sessions, irritating and I found him really difficult to work with. We got him out into a wood and another guy, another friend of his for the day and he just became like an animal. I don’t mean tearing around ripping things apart, but he was immediately in tune with the environment. He had had some connection to nature.
So in terms of what it does to them, I think it creates a disconnect, but for us not to be afraid or think that we’ve got some massive onerous task in order to help them reconnect. As human beings, our neural pathways and our senses and our sensory awareness crackles to life like static electricity when we’re put into a natural environment very very quickly. You can’t really destroy the soul of a man or a woman. I don’t think you can really take that away.
But in response to your thing about the games, I’ve been thinking about this a lot because I spent a lot of time in front of computers as a kid and a lot of time in front of the television. I also spent a lot of time outdoors and I wonder whether there’s a bit of moral panic around that. It’s what teenagers do.
I think there is a bit of a problem, I think it’s more intense than it was when I was younger but it’s a process that encourages them to get out. There was a Facebook photo that I saw, which was a picture of a forest, which said “the original Playstation” I think it’s great to be in the forest and there are advantages. There’s a really good TED Talk about this, the advantages of console game playing. But everything needs a balance.
You mentioned prison before. Prison is by definition the ultimate nature deficit experience. You’re indoors 23 hours a day or whatever it is. Could you imagine a prison system that brings nature more into what it is and how it works?
I could and I see it. The young offender institution that I work with was starting it. One of the things with Write to Freedom was looking at creating a programme where we could bring the wilderness experience into the prison. Obviously there are restrictions on what you can do, but we were looking at creating a fire where they could sit around a camp fire, have tents and things. It was a nice idea but it didn’t actually work. They often have gardens in prisons, they’re quite municipal-looking gardens with nice arrangements of chrysanthemums and begonias and things.
But there is a connection for them. Park Prison that I work with, which is a young offender and an adult prison have increasingly extensive flower garden and I think they grow vegetables as well. There’s a project in America which has a major food growing project in the prison which ended up supplying food to the local community. It provided a lifeline and massive levels of rehabilitation for the offenders, and reconnection to the community. Originally, they would say – we don’t want vegetables grown in prisons, as though they’re going to be infected in some way. But they were eating them and thinking, actually this is really good.
My take on the prison system is that it’s a necessary place for some people. The majority of people don’t need to be in prison but some do for their own safety and the safety of the public. So to some extent, there needs to be, not a total removal but “this is a stark environment and I don’t want to be in here”. I don’t mean turn prisons into Medieval dungeons where people are dying and are terrified. They have to have humanity within them.
There needs to be a balance, and giving them a taste of nature, giving them a connection with it is important and it happens. I haven’t been to all the prisons in the UK. There’s a prison in Suffolk which has a bird of prey centre in the prison. They have buzzards, hawks, eagles, and the young prisoners work with these animals in the prison environment.
Fantastic, thank you. Any last thoughts on why it’s important to make space for nature in what we do?
There’s a phrase which I’ve started using. It’s not a new one, but that nature is a life support system. Obviously it provides us with the oxygen that we breathe. But I do think there is a disconnect. The growing cities – my sister for instance doesn’t spend much time in nature at all. The more you’re away from it, the easier it might seem, that sense of not really understanding that something’s missing, not fully being yourself, not in great health. Because it happens over time, it can be like looking in the mirror and not really noticing you’re aging. There can be an incremental detriment.
But as I said before, get them out. There are lots of parks and there’s a real passion for parks and when the sun comes out people want to get to the water, to the sea. So it’s absolutely central to what we do. When I tell people what Write to Freedom does, that we offer wilderness and writing activities, the wilderness comes first. The writing is a way to express those experiences that come up within that, how we feel about that.
The last thing I’ll say is that yes I believe we’re damaging the planet and we’re losing species and animals and plants. But I have no doubt that when nature really has had enough of this part of her, which is us and what we’re doing, we’ll go and it will regenerate in a couple of hundred thousand years. I don’t think we’re so powerful that we could wipe out nature, but I think we’re powerful enough to wipe ourselves out.